Dear Brothers and Sisters in Christ,
I want to know things. Human beings, by nature, desire to know. We look at the world and try to understand why it is the way it is, we ask questions, we explore, we try to grasp the nature of the world. Sometimes we even find answers. There are, of course, things beyond our ability to comprehend, or for which humanity has yet to find a complete explanation. We don’t know how many different species exist since new ones are constantly being discovered, history cannot explain the etymological origin of the English word “dog,” and mathematicians are still calculating pi. We human beings are hardwired to seek knowledge.
Applying a theological lens to this basic fact, we see that God is all-knowing and the source of all knowledge. Humanity is created in the image and likeness of God. Thus, we share in God’s knowledge. However, ever since the Fall, our knowledge has been limited. Just as humanity has gradually come to discover and unlock the mysteries of the world, so too has humanity gradually learned about God’s nature. We call this process “revelation.” God begins the process of revealing Himself immediately after Adam and Eve leave the Garden of Eden. There is, in the context of world history, also a history of God revealing Himself, which we call “salvation history.” In this, God shows the plan for all of creation. Why does God do this? God created everything that is out of love, and so much does He love His creation, that he desires unity with us. And so God took action and began to reveal Himself to His creation. Over time, the truth of the Divine Nature is revealed to humanity, reaching its culmination in the Incarnation, life, death, and resurrection of Jesus Christ. This revelation of God is passed on to us in the Scriptures and in the teaching of the Apostles of Jesus.
=====
Calculated relative energies of isomers, kcal/mol (electronic energies, gas phase; best shapes found; machine-learned potential, ±0.6 kcal/mol)

isomer,energy
CC([SiH3])C1=NCC=N1,0.0
C=CN=C=NC(C)[SiH3],25.9
C/C([SiH3])=N\C1=NC1C,45.5
=====
There is a temptation to view revelation as an event for which humanity is a passive spectator. We can think of it as a lecture, rather than a seminar: if I sit and listen, I’ll learn everything I need to learn and won’t have to make much of an effort. If it was mentioned in the lecture, it will be on the test. But the will of God for us is that, just as He is active in revealing Himself to us, so too we would be active in searching for Him. The more we seek God in our lives and in our world, the more we learn about Him, the more we understand revelation. Understanding revelation helps us better understand our world and fuels the desire for knowledge in its many forms.
Today we light the second candle on the Advent wreath. In the gradual lighting of the wreath, I see a reflection of the gradual revelation of God in history. In the cycle of the liturgical year, repeated again and again throughout our lives, we are reminded that God’s desire for us is not completed with the ending of a particular year, but rather extends throughout all time. The season of Advent calls us to action. We cannot sit as passive spectators, but rather must actively prepare ourselves to meet Christ when He comes. In the Scripture we read at Mass this season, we are reminded that there is much we still do not know about God. Let us not be discouraged by our lack of knowledge about divine things, but be renewed in this season in our pursuit of the knowledge of God. We are hardwired to seek knowledge, especially of the divine. As the wreath gradually lights up our Advent, so may our minds and hearts gradually receive light to better know the Christ for whom we prepare a place in these holy days.
Fr. Sam